**Input**
____________
Calculated reaction energies (gas phase, electronic energies; relative to separate molecules; products apart, ions in contact)

CCC(=C=O)C[N+](=O)[O-]
- C=C(CC)C(=O)ON=O: reaction energy -15.3 ± 0.6 kcal/mol  ([2,3] sigmatropic shift)
- CCC(=C=O)CON=O: reaction energy 1.6 ± 0.6 kcal/mol  ([1,2] shift of a group)
- CC1ON(O)CC1=C=O: reaction energy 7.3 ± 0.6 kcal/mol
CSC(=O)C(=O)CC(C)=O
- CSC1(O)OC(C)=CC1=O: reaction energy 5.7 ± 0.7 kcal/mol
- C=C1CC(=O)C(O)(SC)O1: reaction energy 17.3 ± 0.7 kcal/mol
- CSC(=O)C(=O)/C=C(\C)O: reaction energy 3.7 ± 0.7 kcal/mol  ([1,3] hydrogen shift)
- C=C(O)C(=O)SC.C=C=O: reaction energy 31.9 ± 0.7 kcal/mol  (loss of ketene)
- C=C1CC(O)(C(=O)SC)O1: reaction energy 23.4 ± 0.7 kcal/mol
- CSC(=O)/C(O)=C\C(C)=O: reaction energy 9.6 ± 0.7 kcal/mol  ([1,3] hydrogen shift)
- C=C(O)CC(=O)C(=O)SC: reaction energy 11.3 ± 0.7 kcal/mol  ([1,3] hydrogen shift)
CCNC(C)C#CCCO
- C=C=CC(C)NCC.C=O: reaction energy 21.4 ± 0.7 kcal/mol  (loss of formaldehyde)
- C=CC#CCCO.CCN: reaction energy 17.6 ± 0.7 kcal/mol
- C.C=NC(C)C#CCCO: reaction energy 16.8 ± 0.7 kcal/mol  (loss of methane)
BC.O=C=CCc1cccs1
- CBO/C=C/Cc1cccs1: reaction energy -58.8 ± 0.8 kcal/mol  (addition)
- C[BH2-]O/C=C/C=C1\C=CC=[S+]1: reaction energy -23.0 ± 0.8 kcal/mol  (addition)
- C[BH2-][OH+][C]/C=C\c1cccs1: reaction energy 45.9 ± 0.8 kcal/mol  (addition)
CCC(=C=O)CC(=O)O
- CCC1CC(=O)OC1=O: reaction energy -25.6 ± 0.4 kcal/mol
- CCC1C=C(O)OC1=O: reaction energy -3.7 ± 0.4 kcal/mol
- C=C(C=O)CC.O=C=O: reaction energy -9.8 ± 0.4 kcal/mol  (loss of carbon dioxide)
- CCC1=C(O)C1.O=C=O: reaction energy 33.6 ± 0.4 kcal/mol  (loss of carbon dioxide)
- C/C=C1\CC(O)OC1=O: reaction energy -8.5 ± 0.4 kcal/mol
CC/C(C)=N/C(N)Cl
- CC/C(C)=N/C=[NH2+].[Cl-]: reaction energy 2.7 ± 0.6 kcal/mol  (dissociation)
- C=C(CC)/N=C/N.Cl: reaction energy 12.3 ± 0.6 kcal/mol  (loss of hydrogen chloride)
- C=C(CC)/N=C\N.Cl: reaction energy 13.7 ± 0.6 kcal/mol  (loss of hydrogen chloride)
- C=C(CC)/N=C/Cl.N: reaction energy 21.7 ± 0.6 kcal/mol  (loss of ammonia)
- C/C=C(\C)NC(N)Cl: reaction energy 4.2 ± 0.6 kcal/mol  ([1,3] hydrogen shift)
- C/C=C(/C)NC(N)Cl: reaction energy 3.0 ± 0.6 kcal/mol  ([1,3] hydrogen shift)


Addition, calculated (electronic energies, gas phase; relative to the pair in contact)

(barrier, reaction energy; eV)
CC=C=O.[NH4+] → C/C=C(\[NH3+])O: 1.71 ± 0.02, -0.25 ± 0.02
C=C[O-].CC(=C=O)[Si](C)(C)C → C/C(=C(/[O-])CC=O)[Si](C)(C)C: 0.37 ± 0.03, -0.87 ± 0.03
CC(=O)CC=C=O.C[S-] → CSC([C-]=O)CC(C)=O: 1.21 ± 0.03, 0.93 ± 0.03
C=[NH2+].CC(C)(C)CC=C=O → C=[NH+]/C(O)=C/CC(C)(C)C: 1.63 ± 0.03, -0.76 ± 0.03
O=C=CCCCO.[Cl-] → [O-]/C(Cl)=C\CCCO: 0.47 ± 0.02, 0.16 ± 0.03
CC(=C=O)C(C)C.O=P([O-])(O)O → C/C(=C(\O)OP(=O)([O-])O)C(C)C: 0.06 ± 0.04, -0.73 ± 0.04
____________

**To do**
How many lines further up contain "CC1"?

**Result**
5

Why ‘high welfare’ labels slow the shift to veganism

Humans have a long and grim history of using non-human animals for “entertainment”. Archaeological evidence shows that lions were being kept and displayed in cages in Macedonia dating back to 2000 BC and that rulers throughout the ancient world collected animals such as elephants, giraffes, tigers and bears as symbols of their power and status.
Roman emperors presided over circular arenas where various captive animals had no choice but to fight for their lives, either against each other or armed gladiators and packs of dogs.
And so the use of non-human animals for entertainment has continued into our present day.
While we might hope to have moved on from slaughtering living beings for entertainment in the Colosseum, the reality is that, throughout the world, non-human animals are being taken advantage of, suffering, and even dying, for the pleasure of human onlookers.
Every year, for example, approximately 25,000 bulls are slaughtered in bullfights but not before they have been stabbed repeatedly to weaken them. Orcas in marine mammal parks are more likely to suffer stillbirths, display aggression or experience depression than in the wild; there have even been cases of orcas deliberating hurting themselves and dying as a result.
In some parts of the world, the use of bullhooks, whips and electrical shock prods to control non-human animals are commonplace. Trainers may even drug non-human animals to make them more “manageable” or surgically remove teeth and claws to make it safer for humans to be around the animals who are forced to perform for them.
The list of ways we make our animal kin suffer is staggering and continues in the name of profit. All the time there is a demand to see non-human animals used for entertainment, there will be people who are willing to perpetuate this exploitation.
The only way this will end is if humans show they have no appetite for seeing their animal kin anywhere outside of their natural habitat.
So, what can we do to help end the use of non-human animals for entertainment? Here are a few ideas.
Throughout the world, there are examples of businesses that profit from animal exploitation under the guise of providing entertainment. This includes zoos, marine parks, or circuses that still feature animal performers.
One of the most powerful things we can do is to boycott these businesses until they’re no longer financially sustainable.
In addition, we need to tell our friends, family and wider networks of the injustice of this exploitation and urge them to boycott these businesses too.
If you do want to lend your support to an animal-focused organisation, look for animal sanctuaries that are helping to remove non-human animals from the misery of entertainment so that they can live out the rest of their lives in more natural, enriching surroundings.
An important way to help end the use of other animals for entertainment is to undertake or join well-planned and targeted pressure campaigns against venues, shows and/or practices. The successful campaign led by animal rights group Prou! (Enough!) to end bullfighting in Catalunya is a great example of what people can achieve when they work together.
Internet search engines are a good starting point to find out about the current campaigns and how you can get involved.
In every country, there are people using their voices to advocate for animals in entertainment. You can help to support these people by signing and sharing petitions, donating to campaigns or lobbying decision-makers.
You can find out more about some of the current petitions and their progress through organisations such as:
In addition, petitions may be made directly to a country’s government and are published online. In the UK, for example, you can find open petitions and their stage (e.g. being debated in Parliament) at https://petition.parliament.uk/
Although signing a petition might seem like a small step, Ecojustice says it’s an action that can help to advance a cause by:
~ Raising awareness and signalling public opinion to decision-makers, influencing their decisions
~ Showing the media that there’s a story worth covering
~ Helping organisations to gain supporters and identify people who may want to get more involved on an issue
~ Providing an accessible avenue for activism and civic engagement, inviting people who might not otherwise get involved in those spaces to participate
We can help to create change by telling political leaders and lawmakers that we support animal-friendly legislation and local and national bans on using our animal kin in entertainment.
Many campaigns will highlight the most influential people to write to, including details of how to reach them. Alternatively, you can write to your local political representatives, explaining why you care about a particular cause.
Public pressure has a huge role to play in creating change.
You can also amplify your voice in the fight against non-human animals being used for entertainment by posting to social media or writing letters to local and national news sites highlighting why certain venues, shows or practices are problematic.
How often do we hear the disclaimer, “No animals were harmed in the making of this production”?
Sadly, this isn’t always the case.
In 2006, it was reported that a Husky dog had been hit in the diaphragm five times and that force had been used to break up a dog fight on the set of the film, Eight Below Zero. That same year, a chipmunk was killed during the filming of Failure to Launch. The Pirates of the Caribbean came in for criticism after dozens of dead fishes and squids washed up on shore as a result of filming. In 2011, an elderly giraffe died during the production of Zookeeper. Just a year later, HBO cancelled its drama series about horse racing, Luck, after three horses died on set. It was also in 2012 that 27 animals including goats and sheep perished from dehydration, exhaustion or drowning on a New Zealand farm during filming for The Hobbit. In 2013, a report by the American Humane Association revealed that the Bengal tiger used in the Life of Pi had almost drowned in a water tank.
Think too how non-human animals are used for entertainment in programmes like I’m A Celebrity, Get Me Out Of Here, specifically the infamous “Bushtucker Trials”. In late 2021, the UK’s RSPCA issued a statement about the programme’s use of non-human animals saying that, over the course of 21 series, “animals have been dropped, thrown, handled roughly, crushed, chased, overcrowded, scared by contestants and prevented from escaping from stressful experiences”.
Again, we have to make it clear to television and filmmakers that the use of non-human animals is unacceptable. We can do this by refusing to watch these productions.
Equally, we can champion productions that use CGI to depict our animal kin instead. Mainstream shows like The Walking Dead or His Dark Materials have shown that there is the technology to create life-like animal characters without needing to exploit a living, breathing being who is unable to consent to filming.
So-called “wildlife tourism” is a booming industry around the world (visits to tourist wildlife attractions are estimated to account for 20-40% of global tourism). Tourists flock to interact with non-human animals and, according to Wild Welfare, activities can include taking a selfie with a sloth, feeding a crocodile, riding an elephant, cuddling a tiger cub and many others.
Research published in 2015 found that only six types of tourist wildlife attractions, accounting for a maximum of 13,000 individual animals, could be found to have a positive impact on conservation or welfare. On the other hand, 14 types of attraction, affecting up to 340,000 animals, had a negative impact on conservation and 18 types of attraction negatively impacted welfare, affecting 550,000 individual animals.
The reality is that non-human animals are often subjected to unimaginable suffering in order to provide a photo opportunity for tourists. They may have been taken from their mothers far too young; separated from other members of their own species; stolen from a life in the wild; controlled with chains, whips or bullhooks; kept in squalid conditions; worked to exhaustion in extreme weather conditions, and more.
If you are travelling as a tourist, we urge you to avoid:
~ Photo opportunities and/or handling interactions – it’s rarely possible to get close to a free-living animal without them being scared or controlled using aversive methods
~ Riding a non-human animal (or in a vehicle pulled by them) – elephants, camels, donkeys or horses used for tourist rides are often denied breaks and wear ill-fitting, painful harnesses and seating (in March 2020, for example, a horse called Aisha collapsed while pulling a carriage around Central Park in New York; she later had to be euthanised and was one of three “carriage” horses to die in New York in the first three months of the year alone)
~ Buying products made from animals (e.g. medicines containing bear bile) – think about how a product might have been sourced; certain souvenirs or local foods can drive illegal trade in wildlife
~ Instead, listen to your instincts. As Wild Welfare states, “If you feel uncomfortable around an interaction, the chances are the animal does too”. Even if animals aren’t suffering, they are not resources for humans to use – we need to be mindful of this at all times.
Instead, look for ways that you can be an “animal-friendly tourist”. This can include:
~ Taking part in ethical, eco-friendly activities that support the communities and initiatives promoted by local animal welfare organisations
~ Do your research and ask questions before you visit an entertainment venue
~ Seeing non-human animals from a distance in their natural habitats (if you can do so without disturbing them)
~ Choosing activities that don’t involve non-human animals at all
World Animal Protection has published a helpful guide to supporting animal-friendly tourism.
While using other animals for entertainment seems especially frivolous and unnecessary and hence completely avoidable, it’s part of a bigger picture.
In our view, using our animal kin for any unnecessary reason – be it for entertainment, testing cosmetics and medicines, labour, ‘food’, palate pleasure, convenience, etc. – is morally wrong and has no place in a compassionate and kind world which is just for all.